Saturday, 29 October 2016

Test Questions!

*The test will take place on Tuesday, November 1 (8A and 8B)

                                              Who were these men? Recognize anyone?

Confederation – Unit Test #1

*Fill in all blanks with the best answer. Each blank is worth 1 mark. Have fun!

1.     Many felt that railways such as the ____________________________________ , from  ____________________ to ______________________, and the _________________________ from ____________________ to ______________________ were essential to the future security and economy of the British North American colonies.
2.     In the years before Confederation, Britain began to move more and more of its troops out of the colonies. This was because soldiers were expensive, and Britain needed additional help to fight battles in Europe. As a result, defending the colonies from internal and external threats became a big concern. One fairly small group of Irish settlers, known as the___________________________, was one of these security concerns.
3.     During the American Civil War, an American warship stopped an unarmed British merchant and mail ship. This event, known as the “______________ Affair” increased tensions, and emphasized the fact that invasion by the ______________________________was still a genuine threat. Formation of a union, was, once again, considered one way to decrease this risk.
4.     Before confederation, there were two main political parties in Canada West, both of which still exist today. The _________________________________ were led by Sir John A. Macdonald. The _____________________________________ were led by ________________________________ . Fortunately, these two leaders agreed to put aside some of their political differences to form a coalition and promote union of the colonies in British North America.
5.     Since more people lived in Canada West than Canada East, Macdonald and Brown thought it was only fair for Canada West to have more elected representatives. Determining how many elected politicians will represent an area, based on its population, is called ________________________________________.
6.     Three separate conferences were held prior to Confederation to establish the guidelines for how a united country would look. These were held in _____________________________, ____________________________ and ______________________________.
7.     The first of these conferences was originally only going to include the ________________________ colonies. These included: ______________________, __________________________ and _________________________.
8.     However, Sir John A. Macdonald felt very strongly about forming a union with these three colonies, and convinced them to include ___________________________ and _____________________________ in the meetings.
9.     Unfortunately, the delegates involved in these conferences, known as the “_____________________________________,” did not consider the opinions and rights of several very important groups.
10. These included: _________________, _________________ and _____________________________.
11. The Dominion of Canada was officially formed on _______________________________.
12. The first four Provinces included in the Dominion were: ________________________ ________________________, ________________________and ,_________________________________.
13. The first Prime Minister of the Dominion was ___________________________________.
14. The Confederation Act, also known as the  ________________________________________ was the legislation that officially made Canada an independent nation.
15. The act outlined the fact that the Parliament of Canada would be divided into two “Houses.” The first, known as the _________________________________________ was made up of politicians elected by the voters. The number of politicians in this House depended on the population of each province. This was known as____________________________________________.
16. The other “House,” known as the ______________________ would be chosen, or______________________ , by the Prime Minister.
17. This house had the same number of representatives for all provinces, regardless of population. This system was known as ____________________________.
18. It was also decided that Canada would be a _______________________________ nation, with the two main languages being ______________ and ___________________.
19. List two responsibilities of the Federal Government in Canada
            a) _____________________________________________________________________________________

20.  List two responsibilities of the Provincial Government in Canada
            a) _____________________________________________________________________________________

21. Although he had many ups and downs as Prime Minister, Sir John A. Macdonald made some very important contributions to the Dominion of Canada. He supported the creation of a _____________________________ across the country. In addition, Macdonald pushed for more settlement of  _____________________________________________.
22. Spell “Dominion” and “Confederation.” _______________________. ___________________.

Bonus: Imagine you were present at the meetings that led to the Confederation of Canada, and the British North America Act. Would you feel most strongly about having the Dominion of Canada’s Government based on Representation by Population, Equal Representation, or Sir John A. Macdonald’s compromise of having a House of Commons, based on Representation by Population, and a Senate based on Equal Representation? Briefly explain your thoughts. (2 Marks)

Word Bank:

Intercolonial Railway
Grand Trunk Railway
United States
George Brown
London (England)
Representation by population
Nova Scotia
New Brunswick
Prince Edward Island
Canada West
Canada East
Fathers of Confederation
Black People
First Nations Peoples
July 1, 1867
Nova Scotia
New Brunswick
Sir John A. Macdonald
British North America Act
House of Commons
Representation by population
Equal representation
Western Canada

Chapter 3 - Scavenger Hunts

Scavenger Hunt #1 – Chapter 3 – The Events of Confederation (pg. 54-57)
1.John A. Macdonald emigrated from ____________, ___________ to Canada in 1820.
2.His family lived in ___________, Ontario.
3.Unfortunately, his brother was killed at age ___.
4.At the age of only _______ John was apprenticing with a _________. He started his own law practice at the age of ________.
5.In  1837 he helped defeat the rebels, led by ______________________ in the Rebellions of Upper Canada.
6.John endured two more tragedies as he entered politics. These were: ________________________________ and ______________________________________________.
7.In _________ John’s ideas of ___________________ became a reality.
8.Why did John return home with blood on his clothes on April 7, 1868?  _________________________________________________________________
9.A group of Irish rebels called the _______________ were thought to be responsible.
10.Although he was very involved in encouraging the construction of _________________ and the settling of ___________________, John was caught accepting bribes as large as $__________________.

11.He served two terms as Prime Minister. From ________________ and_______________.

Scavenger Hunt #2 – Chapter 3 – The Events of Confederation (pg. 54-57)
1.____________________ is located on Prince Edward Island.
2.In ___________ a meeting was held that included the ______________ colonies. These are: ___________________, _______________ and _________________.
3.__________________ and ________________ were not invited but important politicians from Upper and Lower _____________ were.
4._____________________ helped convince the Maritime colonies to consider forming a __________ with them. They decided to meet again shortly to further these discussions.
5.In _____________________ a meeting was held in _____________________, where ________________________ joined in as well. Once again, _______________________ was not included because it was located so far away from the other colonies.
6.The Quebec City meeting focus on the rules for ____________________________. Most people attending the conference (called delegates) voted in favour of the Quebec Resolutions.
7.They decided that there would be a _________________ constitution. This meant that there would be one government for the __________________, and one for each _________________.
8.Each level of government would handle different tasks. Education would be handle by the ________________. Dealing with the First Nations, would be handle by the _________ government.
9.Parliament would be a mix of ________________________________ and ____________________________. Representatives would be both __________________ and __________________________.
10.In the end, _______________ voted in favour of the ideas discussed, and _____________ voted against them.
11.Most politicians involved in these meeting were men from ________________, _________________ and ____________________. Unfortunately, this meant that they did not properly consider the concerns of _____________________ , __________________ or ____________________
12.Although ___________________________ and _________________________ were political opponents, they decided to set aside their differences and form a ____________________ to help solve the colonies problems.

Scavenger Hunt #3 – Chapter 3 – The Events of Confederation (pg. 58-59)
1.Not everyone agree with the ideas (resolutions) suggested during the Quebec Conference.  __________________________ from ____________________ was the leader of the ______________ Party. He was concerned the suggestions would destroy ______________________. He thought that having all people _______________ about whether or not to form a Union would be the best way forward.
2._______________________ was the Premier of __________________. He was concerned that union of Nova Scotia with larger provinces such as ___________________ and __________________ would not be beneficial. He also felt the Nova Scotian capital of ________________ was too far away from Upper and Lower Canada.
3.Macdonald and Cartier favoured Confederation because they felt it would improve the __________________ and allow for better __________________ against the United States.
4.In the end, the colonies of _______________________ and _________________________ did not agree to Confederation.
5.In ________________________________ representatives from _____________________, _____________________, ___________________ and ___________________ met with British Officials in ____________________ to determine the future of these colonies. They all agreed that Canada would become a “ _____________________________________.” Although the Dominion of Canada was still a ____________________, the __________ and _____________ were only symbols with no power in Canada’s government.

Scavenger Hunt #4 – Chapter 3 – The Events of Confederation (pg. 60-62)
1.On _______________________________ a new country was formed! The Dominion of Canada originally had _________ provinces.
2.The first four provinces were: ________________, __________________, ___________________ and _____________________.
3.The capital city, _________________ was chosen by ___________________________. A new parliament building opened in ______.
4.The ________________________________ was legislation that officially made Canada independent. The name of this act was changed to the _________________________ in 1982.
5.Canadian Parliament was divided into two “Houses.” The  ______________________ was made up of politicians elected by the voters. The ______________________ would be _________________ (synonym for chosen) by the Prime Minister.
6.The House of Common was based on the idea of _____________________________________. By contrast, the ________________ had equal representation for all regions.
7.Canada would also be _________________________, speaking both _____________ and _________________.
8.In 1867 it was also decided that Provinces would be responsible for ___________________ and _________________________.
9.Using the chart on page 62, make a list of five key responsibilities for the Federal Government and five key responsibilities for the Provincial Government

[simulation data, not part of this piece]
Calculated reactions (electronic energies, gas phase; relative to separate molecules; closed-shell steps only)

product, barrier (kJ/mol)

Start: NC(=O)c1cc(=O)cco1
N=C(O)c1cc(=O)cco1	210 ± 3  ([1,3] hydrogen shift)
NC(=O)C1=C=C(O)C=CO1	280 ± 3  ([1,3] hydrogen shift)
C#C.NC(=O)C(=O)C=C=O	320 ± 3  (retro-[4+2] cycloaddition)
NC(=O)C1=CC(=O)C1C=O	396 ± 9  ([1,3] shift of a group)

---

Start: C=C(C)POC.C=CC(Br)C#N
COPC(C)CC/C=C(\Br)C#N	130 ± 4  (addition)
C=CC(Br)=C=NC(C)(C)POC	142 ± 4  (addition)

---

Start: O=c1cc(OC(F)(F)F)cc[nH]1
Oc1cc(OC(F)(F)F)ccn1	157 ± 4  (hydrogen shift)
O=C1CC(OC(F)(F)F)=CC=N1	309 ± 4  ([1,5] hydrogen shift)
N=C[C@H]1C(=C=O)[C@@H]1OC(F)(F)F	516 ± 4

---

Start: OC1C(OF)=CP1CS
O=C1[C@H](O)P(CS)[C@H]1F	58 ± 9  ([1,3] shift of a group)
F.O=CC(=O)/C=P/CS	63 ± 3  (loss of hydrogen fluoride)
O/C=C(/C=P/CS)OF	74 ± 3  (ring opening)
OC1OC(F)=CP1CS	97 ± 9

---

Start: C=C(C(F)NN)N(C)O
C/C(C(F)NN)=[N+](\C)[O-]	184 ± 3
C=NC(=C)C(F)NN.O	241 ± 3  (loss of water)
CN1C[C@]1(O)[C@H](F)NN	260 ± 9

---

Start: SC1CC[O+]=C1[BH2-]Cl
BC1=C(S)CCO1.Cl	162 ± 2  (loss of hydrogen chloride)
[SH+]=C1OCCC1[BH2-]Cl	164 ± 3
Cl[BH2-]C1=[O+]CC=C1.S	280 ± 9  (loss of hydrogen sulfide)
CC/[O+]=C(/[BH2-]Cl)C=S	390 ± 2

---

Start: CC#CC(C)=C(F)F
C=C=C=C(C)C(F)F	313 ± 2  ([1,5] hydrogen shift)
CC#C/C(F)=C(\C)F	535 ± 3

---

Start: C=C1S/C(=N/[C@H](C)N)O[C@H]1C
C=C1SC(=N)OC1C.CC=N	257 ± 3

Thursday, 27 October 2016


*The Canada's 150th Anniversary Posters are done and I have put them up in the Gr. 7/8 hallway!
Amazing work (on both the essay components and the posters)!! Take a look at some examples below. If you have not done so, please get your "150th" essay rubrics signed by a guardian to give them a sense of how you are doing

*I have also posted some examples of the Dominion of Canada Bills we created! More excellent work (on both the essay and bills)!!!

*I am looking forward to your videos and presentations on the meetings that led to Confederation

*The questions for Monday/Tuesday's test will be posted soon (by Saturday morning)!!! Keep checking the website and study, study, study!

Wednesday, 19 October 2016

Project #3 - One Minute Video or Presentation

Grade 8 History – Project #3 – The Events of Confederation

            You have been hired as the official Researchers, Script Writers, Editors, Producers, Narrators and Actors by Historica Canada to create some new "Heritage Minutes."  They would like you to focus on describing the outcomes of one of the important Conferences (Charlottetown, Quebec or London) that led to Confederation in 1867, or the key points of the British North America Act/Confederation Act.  Your final product can be a video, or acted out in class. It should be no longer than two minutes, informative and entertaining. Appropriate props and attire are encouraged!


Use of Class Time / Co-operation
·      Did all group members contribute equally?
·      Did group members use class time efficiently?

·      Content – Is the video informative?
·      Does it clearly teach us about the event(s) chosen?
·      Depth of research – Includes information from three sources other than the Grade 8 textbook

[a table of results, not part of this article]
Ring closure (ring of 4), calculated barrier (gas phase, no zero-point energy)

barrier in kcal/mol
CC/C=C/C(C)=N/C>>CCC1C=C(C)N1C  44.6 ± 0.6
C=NN=C=C(SC)C(C)OC>>COC(C)/C(SC)=C1/CN=N1  38.1 ± 0.8
C/C=C(C=O)/C=C/CN>>C[C@H]1C(C=O)=C[C@@H]1CN  40.2 ± 0.6
C=CC=C=C(C)C1CC1>>C/C(=C1/C=CC1)C1CC1  39.3 ± 0.4
C=C=C(O)C(Br)=C(C)C>>C=C1C(O)=C(Br)C1(C)C  30.5 ± 0.6
C/C=C(C)\C(=C\C)CCN>>CC1=C(CCN)[C@H](C)[C@@H]1C  43.6 ± 0.7
-- end --

·      Script
·      Proper grammar, spelling, punctuation, sentence structure
·      Clearly written ideas
·      Creativity

·      Professionalism
·      Props
·      Creativity
·      Within two-minute time limit

Website Link For Examples of Heritage Minutes:

Recommended Research Links:

Curriculum Links/Learning Goals

`A1. Assess the impact of some key social, economic, and political factors, including social, economic, and/or political inequality, on various Canadians between 1850 and 1890 as well as on the creation and expansion of the Dominion of Canada
A2. Use the historical inquiry process to investigate perspectives of different groups on some significant events, developments, and/or issues that affected Canada and/or Canadians between 1850 and 1890
A3. Describe various significant events, developments, and people in Canada between 1850 and 1890, and explain their impact
A1.1 Evaluate the importance of various internal and external factors that played a role in the creation of the Dominion of Canada and the expansion of its territory
A2.4 Interpret and analyse information and evidence relevant to their investigations, using a variety of tools
A2.1 Formulate questions to guide investigations into perspectives of different groups on some significant events, developments, and/or issues that affected Canada and/or Canadians between 1850 and 1890
A2.5 Evaluate evidence and draw conclusions about perspectives of different groups on some significant events, developments, and/or issues in Canada during this period
A2.6 Communicate the results of their inquiries using appropriate vocabulary